
Let's assume there are two database users: (1) A user named APP who connects to the database very often and queries and modifies many tables in his own schema. (2) A user named WEB who only connects to the database rarely and only queries and modifies a few tables in the APP schema.

I need to limit the table access of both users depending on the data. I'm using the Oracle Virtual Private Database (VPD) feature (sometimes also known as fine-grained access control) to do this. For this question only the rule which limits the APP user is important. The rule which limits the WEB user needs to be in a seperate VPD policy (I might later ask a similar question for that policy).

Which of the following two implementations would give the better query and DML performance for the APP user?

1) Create the policy with policy_type dbms_rls.SHARED_CONTEXT_SENSITIVE and implement the policy function like this:

FUNCTION get_predicate(i_schema IN VARCHAR2, i_object IN VARCHAR2)

  RETURN 'some_id_column = SYS_CONTEXT(''APP'', ''some_id'')';
END get_predicate;

2) Create the policy with policy_type dbms_rls.SHARED_STATIC and implement the policy function like this:

[calculated results, not part of this article]
Computed reactions and their energies (gas phase, no zero-point energy; reactants and products apart; closed-shell steps only; machine-learned potential, ±2 kJ/mol)

O[C@]12NOC[C@H]1[C@@H]2[SiH3]
  O=C1NOCC1C[SiH3]   energy change -136 kJ/mol
  N=C(O)[C@@H]([SiH3])[C@@H]1CO1   energy change -171 kJ/mol
  NOC[C@@H]1C(=O)[C@H]1[SiH3]   energy change 50 kJ/mol
  OC1=CC([SiH3])CON1   energy change -63 kJ/mol
  O=C1NOCCC1[SiH3]   energy change -145 kJ/mol
  OC1=NOCC1C[SiH3]   energy change -121 kJ/mol

CONC(C)(C)SC(C)C
  COC(C)(C)NSC(C)C   energy change -118 kJ/mol

C/C=C(/C)OCCN
  CCC1(C)NCCO1   energy change -66 kJ/mol
  C/C=C(/C)O.C=CN   energy change 35 kJ/mol
  CC[C@]1(C)OC[C@H]1N   energy change -5 kJ/mol

BrSOC1=CC1.N#CC1C[SiH2]1
  N#CC(C[SiH2]OC1=CC1)SBr   energy change -313 kJ/mol
  C=C(OSBr)[C@H]1[SiH2]C[C@@H]1C#N   energy change -324 kJ/mol
  BrSOC1(N=C=C2C[SiH2]2)CC1   energy change -107 kJ/mol  (addition)
  BrSOC1=C[C@H]1/N=C/[C@@H]1C[SiH2]1   energy change -27 kJ/mol  (addition)

* * *

Lowest calculated barriers found (electronic energies, gas phase; ±3 kJ/mol)

reaction, barrier, reaction energy (kJ/mol)
C=C=NN1SCC1C#N -> C=C1N=C=CCS/N=N\1 | 139 | 32

FUNCTION get_predicate(i_schema IN VARCHAR2, i_object IN VARCHAR2)
  RETURN 'SYS_CONTEXT(''USERENV'', ''SESSION_USER'') = ''WEB'' OR some_id_column = SYS_CONTEXT(''APP'', ''some_id'')';
END get_predicate;

Note that the APP user uses client connection pooling (provided by ODP.NET), so it should only open a few connections for each application usage session. There are around 100 clients which will connect to the database.


1 Answers


The STATIC predicate will only be evaluated once for the session whereas the CONTEXT_SENSITIVE predicate will be re-evaluated every time the middle tier (or the application) re-sets the context. If most of the connections are through the same user (APP) then probably you won't have many context changes (depending on how you manage things in the connecting layer).

However, even if you have shedloads of context changes I would be very surprised if the overhead of re-evaluating the CONTEXT_SENSITIVE predicate was a noticeable element of the total cost of connection. Almost certainly you have bigger performance gains to be made in other parts of your architecture.

So, choose the option which is easier to understand or offers the greater flexibility. Only you can decide what criteria matter. For instance, if you built your policy string generators in a package (rather than the standalone function posted) and that package doesn't hold state you could change your policies on the fly, without disrupting the sessions. However, a STATIC policy will not be applied unless you kill the sessions.